Journal Articles

National Journals

 (i)VijayaBatth , Bhagirathi Nayak, SrinivasSubbaraoPasumarti (2016) “Role of Independent Directors in changing business scenario in India” published in International Journal of Scientific Research and Management,IJSRM Publications,Vo1-4, Issue 2, Dec 2016, PP 3878-3882
(ii) VijayaBatth , Bhagirathi Nayak, SrinivasSubbaraoPasumarti (2016)“The Effect Of Independent Directors On Corporate Governance: Using Association Rules of Data Mining Techniques” published in the International Journal on Advanced Engineering, Management and Science, Vol.2, Issue-12, Dec 2016, pp. 1977-1982Infogen Publications (Thomson Reuters)

P.SrinivasSubbarao (2016) “Crowd Funding” published in the Startup Unfold a journal for startups issue-2, Jan 2016 Page – 36-38

S.K.Majhi, S.K. Dhal &P.SrinivasSubbarao (2016) “A Study on Economy and Strategy for Cloud Computing Adoption” published in International Journal of Research and Development A Management Review, Vol.5, Issue 1, Jan 2016 Pp-39-49

P.SrinivasSubbarao (2015) “Startup Funding Know Your Options” published in the Statup Unfold a journal for startups Vol.1, Aug,2015Page 36-38

P.SrinivasSubbarao (2015) “ Gandhian Principles of Management and its Contemporary Relevance” published in the International Journals of Peace &Gandhian Studies titled” Gandhian Vision” Vol.2, Issue-1, Oct-2015, Pp-155-162

SrinuMadem&PSrinivasSubbarao (2014)” Customer awareness about SEBI Investor Protection Act, 1992: A case study among Vizianagaram, Srikakulam and Viskahpatnam Districts” published in the IOSR Journal of Business and Management (IOSR-JBM) e-ISSN: 2278-487X, p-ISSN: 2319-7668. Volume 16, Issue 9.Ver. IV (Sep. 2014), PP 30-40 

P.SrinivasSubbarao (2013) “ Raison d’être for setting up SME exchange” published in the journal Golden Research Thoughts special edition on “Innovation for Sustainable Growth of Business”  Vo.1, Sep’2013, Pp.71-74  Impact factor 1.2018

P.SrinivasSubbarao (2013) “ Bank credit to infrastructure in India – Issues, Challenges and Strategies” published in the  International Journal of Decision Making in Management, Vol.2, Issue 1, Jan-March2013, Pp 55-62

P.SrinivasSubbarao (2012)&P.Suseela Rani  “Welfare Facilities for better Industrial Relations – an empirical study of Indian Jute Industry in Post Liberalization” published in the Journal of Contemporary Research in Management, Vo.7, No.3, July-Sep, 2012. Pp 41-50, Impact factor 0.5021

P.SrinivasSubbarao (2012) &P.Suseela Rani  “Impact of Liberalization policies on Strikes & lockouts in Indian Jute Industry” published in the Journal Apotheosis – Tirpude’s National Journal of Business Research, Vol.1, Issue 2,  Pp.60-68

P.SrinivasSubbarao (2012) &P.Suseela Rani  “Challenges of Management In Creating Better Work Environment – A Critical Evaluation of Indian Jute Industry in Post Liberalization” published in the journal Prabandhan: Indian Journal of Management. Vol.5, No.10, October 2012 Page No.s 12-20, Impact factor 0.5230.  Indexed in Scopus (Elsevier)

P.SrinivasSubbarao (2012)&P.Suseela Rani  “Employee Perception on Social Security Measures in Jute Industry in Post Liberalization” published in the ITIHAS –The Journal of Indian Management. Vol.2, Issue 4. April-June 2012 Pages:9-18 Impact factor 0.5320

P.SrinivasSubbarao (2012)&Dr.N.A.D Pal, “A Critical Evaluation of the Impact of Globalization on Contract Labour Act in India” published in the ITIHAS, The Journal of Indian Management, Vol.1. Issue.2, October-December 2011, Page 64-69  Impact factor 0.5320

P.SrinivasSubbarao (2011)&P.Suseela Rani “Empowerment of Women Force through BPO Industry – A Critical Evaluation” Published in the Journal of Business Management, Vol.3, No.1, Jan-June2011. Pages 63-72 

P. SrinivasSubbarao (2011)& G. Aparna How Far is the Industry Using the 360-degree Feedback system correctly?  Published in the  journal “Indian Development Review: An International Journal of Development Economics Vol.9 No.1 2011, Pages: 107-113  

P.SrinivasSubbarao (2011)&P.Suseela Rani “Building Blocks to a Successful Public-Private Partnership Published in the “The Management Accountant” journal of The Institute of Cost & Works Accountants of India, March 2011, Vol.46 No.3 Page. Nos. 209-213  

P.SrinivasSubbarao (2011)&P.Suseela Rani “Role of CMAs in Insurance Claim Management”  published in The Management Accountant, journal of The Institute of Cost & Works Accountants of India Vo.46, No.6, June 2011 issue Page No.s -488-490 

P.SrinivasSubbarao (2011)&P.Suseela Rani  “Women Empowerment Through e-Entrepreneurship – A SWOT Analysis” published in the Indian Journal of Social Development Vol.11, No.1 June 2011 page No.s 367-379 

P.SrinivasSubbarao (2011) &P.Suseela Rani “Application of information Technology in Agriculture – An Indian Experience” published in Global Journal of Business Management Vol.5, No.1, June 2011 Page No.s 58-66

P.SrinivasSubbarao (2011) &K.H.Prasad “Application of Human Resource Score Card in Public Sector Hospitals” published in the International Journal of Business Policy and Economics Vo.-4, No.1 Jan-June 2011 Page.No.71-77

P.SrinivasSubbarao (2009)&P.Suseela Rani “Challenges of Indian Women in BPO Industry” published in the Indian Journal of Human Rights & Justice, Jan-Dec 2009, Vol.5, No.1-2 Page No.s 25-32

P.SrinivasSubbarao (2009),K.SivaramaKiran&P.Suseela Rani   “Financial Inclusion through Housing Finance” published in the Journal of World Intellectual Property Rights, Volume 5 No.1-2 Jan-Dec 2009 page 161-168

P.SrinivasSubbarao (2008) Globalization and its impact on Indian working women published in Indian Journal of Human Rights and Justice, Vol.4 No.1-2 2008 Pp.139-146.

P.SrinivasSubbarao (2008) “Promotion and regulation of International Technology Transfer to India” published in Global Management Review, May 2008, Vol.2, Issue-3 Page. No 08-15

P.SrinivasSubbarao (2007) “Changing Paradigm in Indian Banking” published in “GYAN MANAGEMENT” an International Biannual Refereed Journal of Management & Technology , Jan-June 2007 Vol.1Issue 2 Page Nos.151-160

P.SrinivasSubbarao (2006) “Is Housing finance safe as houses? Published in the “The Management Accountant” journal of The Institute of Cost & Works Accountants of India,       June 2006 Vol.41 No.6 Page. Nos. 455-457

P.SrinivasSubbarao (2006) Bank assurance in India: Challenges and strategies” published in the “Insurance chronicle” an ICFAI Press Journal, September 2006 Page Nos. 29-33

'''
[1,3] shift of a group, calculated barrier and reaction energy (gas phase, electronic energies; closed-shell steps only)

(barrier, reaction energy; kJ/mol)
CO/C(O)=C(\C)Br → CC(C)(Br)C(=O)O: 224 ± 9, -154 ± 2
CN1[SiH2]OC=N/C1=C\Cl → C/N=C1/N=CO[SiH2]C1Cl: 243 ± 3, 60 ± 3
C=C(Cl)OOCC → CCOCC(=O)Cl: 50 ± 9, -304 ± 2
CNSC#CC(C)(Cl)C(C)=N → CNSC(=C=C(C)Cl)C(C)=N: 315 ± 3, -14 ± 3
C/C=C(\Br)C#CF → CC=C=C=C(F)Br: 211 ± 2, -18 ± 2
C=C1CNC(=C)S1 → C=C1CC(=S)CN1: 298 ± 2, -7 ± 2
CC1=C=NCCC1Br → CC1=CCCN=C1Br: 97 ± 2, -165 ± 2
COC1=C=NNC1 → COC1(C#N)CN1: 100 ± 9, -234 ± 2
CNC#CCO → C=C=C(O)NC: 267 ± 2, -33 ± 2
SC1=N[C@H]2C[C@@H]1O2 → S[C@@]12N=CC[C@@H]1O2: 139 ± 2, -58 ± 2
C#C[C@@]12C[C@@H](C1)C(F)=C2F → C#C[C@]12CC=C(F)[C@@]1(F)C2: 163 ± 9, -95 ± 3
S=NC1C=NC1=S → S=c1nccns1: 97 ± 9, -223 ± 9
C=C1C(=O)C1(C)F → CC1=C(CF)C1=O: 252 ± 2, -62 ± 2
O=C=C1C(=O)CC(O)N1Cl → O=C(Cl)C1=NC(O)CC1=O: 88 ± 9, -152 ± 3

* * *

Computed reactions, easiest found (gas phase, no zero-point energy; reactants and products apart; closed-shell steps only; machine-learned potential)

# S=C1O[C@H]2C[SiH2][C@@H]1C2
* O=C(S)C1CC=C[SiH2]1, barrier 60 ± 1 kcal/mol; ΔE +1 ± 1 kcal/mol
* OC(=S)C1CC=C[SiH2]1, barrier 63 ± 1 kcal/mol; ΔE +3 ± 1 kcal/mol
* SC1=C2CC(C[SiH2]2)O1, barrier 66 ± 1 kcal/mol; ΔE +44 ± 1 kcal/mol  ([1,3] hydrogen shift)

# C=C(S)C(O)Br.C=C1CN(O)C1
* CC1(CC(=S)C(O)Br)CN(O)C1, barrier 22 ± 1 kcal/mol; ΔE -33 ± 1 kcal/mol  (addition)
* OC(Br)C(=S)CCC1CN(O)C1, barrier 25 ± 1 kcal/mol; ΔE -30 ± 1 kcal/mol  (addition)
* C[C@](S)(CC1=CN(O)C1)[C@H](O)Br, barrier 35 ± 1 kcal/mol; ΔE -26 ± 1 kcal/mol  (addition)

# C=C(CC)/C(OC)=C(/Cl)CO
* C=[O+][C-](C(=C)CC)C(Cl)CO, barrier 59 ± 1 kcal/mol; ΔE +39 ± 1 kcal/mol  ([1,4] hydrogen shift)
* CCC1=C(OC)[C@H](Cl)[C@H](O)C1, barrier 73 ± 1 kcal/mol; ΔE -24 ± 1 kcal/mol

# CC(=O)C1CCOC1
* C=C(O)C1CCOC1, barrier 69 ± 1 kcal/mol; ΔE +11 ± 1 kcal/mol  ([1,3] hydrogen shift)
* C/C(O)=C1/CCOC1, barrier 70 ± 1 kcal/mol; ΔE +9 ± 1 kcal/mol  ([1,3] hydrogen shift)
* C=C(CCO)C(C)=O, barrier 72 ± 1 kcal/mol; ΔE +6 ± 1 kcal/mol
* C1=CCOC1.CC=O, barrier 83 ± 1 kcal/mol; ΔE +29 ± 1 kcal/mol  (loss of acetaldehyde)
* C=CC(CO)C(C)=O, barrier 84 ± 1 kcal/mol; ΔE +7 ± 1 kcal/mol

# NC(CF)C1=CC1
* CC#CC(N)CF, barrier 58 ± 1 kcal/mol; ΔE -22 ± 1 kcal/mol
* C=C(N)C1=CC1.F, barrier 64 ± 1 kcal/mol; ΔE +3 ± 1 kcal/mol  (loss of hydrogen fluoride)
* CF.N=CC1=CC1, barrier 74 ± 2 kcal/mol; ΔE +20 ± 1 kcal/mol  (loss of fluoromethane)
* F/C=C/C1=CC1.N, barrier 74 ± 1 kcal/mol; ΔE +11 ± 1 kcal/mol  (loss of ammonia)
* CF.NC=C1C=C1, barrier 78 ± 2 kcal/mol; ΔE +33 ± 1 kcal/mol  (loss of fluoromethane)
* C#CC.N=CCF, barrier 79 ± 1 kcal/mol; ΔE +1 ± 1 kcal/mol

# CN1CC(=O)CO1
* C=NC.C=O.[C-]#[O+], barrier 40 ± 1 kcal/mol; ΔE 0 ± 1 kcal/mol
* C=NCC(=O)CO, barrier 54 ± 1 kcal/mol; ΔE -26 ± 1 kcal/mol
* C[NH+]1CC([O-])=CO1, barrier 60 ± 1 kcal/mol; ΔE +46 ± 1 kcal/mol  (hydrogen shift)
* C=NOCC(=C)O, barrier 68 ± 1 kcal/mol; ΔE +12 ± 1 kcal/mol
* C/N=C/C(=O)CO, barrier 70 ± 1 kcal/mol; ΔE -29 ± 1 kcal/mol
* C/N=C\C(=O)CO, barrier 75 ± 1 kcal/mol; ΔE -23 ± 1 kcal/mol
* CN1CC(O)=CO1, barrier 83 ± 1 kcal/mol; ΔE +15 ± 1 kcal/mol  ([1,3] hydrogen shift)
* CNC1OCC1=O, barrier 89 ± 1 kcal/mol; ΔE -15 ± 1 kcal/mol

# C/C=[O+]\C(C)=O
* C=COC(C)=[OH+], barrier 22 ± 1 kcal/mol; ΔE -2 ± 1 kcal/mol  ([1,5] hydrogen shift)
* CC1=[O+]CCO1, barrier 35 ± 1 kcal/mol; ΔE -19 ± 1 kcal/mol

# C=C(C)N(C)CN(C)/C=C/C
'''
(end of the data)

P.SrinivasSubbarao (2006) “Corporate Governance in Indian Banks in the era of Globalization” published in the “Professional Banker” an ICFAI Press Journal, October 2006.

P.SrinivasSubbarao (2003) “Is Securitization Ordinance minimizing the NPAs or is improving the profits of PSBs by reducing NPAs published by “The Management Accountant” journal of The Institute of Cost & Works Accountants of India, March 2003.Vol.38 No.3 Pg.No.s.208-210

P.SrinivasSubbarao (2003) Credit to SSI Sector, Economic Times Paper in Times B2B page dt.31-7-2003

P.SrinivasSubbarao (2003) “Catalystic role in entrepreneurial marriages”, published in Economic Times paper in September 2003.

P.SrinivasSubbarao (2001) “Role, Organization & Problems of Small Scale Units in North Coastal AP “Published in “Finance India”, New Delhi. March 2001, Vol.XV No.1 Page. No.207-212

M.Sankar Rao & P. Srinivas SubbaraoA Study 0n Relation Between Customer Satisfaction And Mobile Number Portability (Mnp) of various sample respondents In Vizianagaram Telecom District published in the International Journal Of Multidisciplinary Advanced Research Trends ISSN : 2349-7408 VOLUME IV ISSUE 2(4), DECEMBER, 2017 pp. 34-44

M.Sankar Rao & P. Srinivas Subbarao  Impact of Demographic factors on customer satisfaction – A case study of Vizianagaram telecom district published in the IJOAASE International Journal ISSN:2320-6136(Print) ISSN:2320-6144(Online) Volume 6 , Issue 1, February 2018 Edition

M.Sankar Rao & P. Srinivas Subbarao  Sway of Correlation Between Competitive Analysis and Customer Satisfaction – A Case Study of Vizianagaram Telecom District published in the International Journal of Creative Research Thoughts (IJCRT) Volume 6, Issue 1 March 2018 | ISSN: 2320-2882

M.Sankar Rao & P. Srinivas Subbarao  A study on relation between customer satisfaction and Mobile Number Portability(MNP) of various sample respondents in Vizianagaram telecom district published in International Journal of Multidisciplinary Advanced Research Trends, Volume IV Issue2(4), December,2017